This Pioneering Entrepreneur Shares Why You Should Study Philosophy Rather Than Business Matthew Sweeny is the co-founder and CEO of Flirtey, the first company to conduct an FAA-approved drone delivery on U.S. soil.
By Nina Zipkin
Editor's Note: Entrepreneur's "20 Questions" series features both established and up-and-coming entrepreneurs and asks them a number of questions about what makes them tick, their everyday success strategies and advice for aspiring founders.
Unrelated to the text above, a table of results:
~~~
Easiest reactions found, calculated (gas phase, electronic energies; reactants and products apart)

Reactant: CNC1(C)C=C(C)C(C)=CN1
Product: CN/C(C)=C\C(C)=C(\C)C=N
Reaction energy: 13 ± 1 kcal/mol
Barrier: 41 ± 1 kcal/mol

Reactant: CNC1(C)C=C(C)C(C)=CN1
Product: C.C/N=c1\cc(C)c(C)c[nH]1
Reaction energy: -3 ± 1 kcal/mol
Barrier: 70 ± 2 kcal/mol

Reactant: Cc1co[nH]sn1C#N.OC1CN=C1F
Product: C=C1[C@@H]([C@@]2(F)NC[C@H]2O)ONSN1C#N
Reaction energy: -20 ± 1 kcal/mol
Barrier: 35 ± 1 kcal/mol

Reactant: Cc1co[nH]sn1C#N.OC1CN=C1F
Product: C[C@@]1([C@@]2(F)N=C[C@@H]2O)CONSN1C#N
Reaction energy: -21 ± 1 kcal/mol
Barrier: 47 ± 1 kcal/mol

Reactant: CC1=CCP1C1=C(Cl)N1F
Product: CC1=CCP1C1(F)N=C1Cl
Reaction energy: -55 ± 1 kcal/mol
Barrier: 9 ± 1 kcal/mol

Reactant: CC1=CCP1C1=C(Cl)N1F
Product: C=C/C(C)=P/C1=C(Cl)N1F
Reaction energy: 2 ± 1 kcal/mol
Barrier: 23 ± 1 kcal/mol

Reactant: C=C(NOC)C(C)C
Product: C=O.CC(=N)C(C)C
Reaction energy: -28 ± 1 kcal/mol
Barrier: 32 ± 1 kcal/mol

Reactant: C=C(NOC)C(C)C
Product: CO/N=C(/C)C(C)C
Reaction energy: -15 ± 1 kcal/mol
Barrier: 53 ± 1 kcal/mol


Calculated reactions, lowest barriers found (electronic energies, gas phase; closed-shell steps only; machine-learned potential)

# C=C(C)C1(C#N)CN1
* CC(C)=C(C#N)C=N, barrier 58.5 ± 2.1 kcal/mol   ΔE -22.0 ± 0.6 kcal/mol
* C=NC(C#N)=C(C)C, barrier 66.0 ± 0.6 kcal/mol   ΔE -16.8 ± 0.6 kcal/mol


Isomers by computed energy, kcal/mol (gas phase, electronic energies; best shapes found; ±0.6 kcal/mol)

CCC(=N/O)/C(C)=C\Br ≈ C=C(CBr)/C(CC)=N\O < CCC1=NOC1(C)CBr
0.0, 0.0, 4.5
~~~
The text goes on here.
From the beginning, Matthew Sweeny's career has been marked with firsts. The Australian-born entrepreneur was the first in his family to go to college, and it was a chance to study abroad in Shanghai that inspired what would become his pioneering company Flirtey.
While in China, he saw model helicopters, which inspired him to start tinkering with the idea of delivery drones in his dorm room. In 2013, he co-founded his drone delivery startup. After graduating from the Y Combinator accelerator, Flirtey accomplished its first major milestone.
In the summer of 2015, in collaboration with NASA Langley Research Center, it completed the first FAA-approved drone delivery on U.S. soil, consisting of 24 packages of medical supplies in Wise, Va. Since then, Flirtey has raised $16 million in funding and has worked with partners as varied as Johns Hopkins University of Medicine, Domino's and 7-Eleven.
Sweeny says his work so far is all a part of the plan to make delivery instantaneous for whatever your needs might be, courtesy of flying robots, whether it's dinner or life-saving medical equipment, such as the external defibrillator drone delivery initiative the company has been working on since last year.
We caught up with Sweeny to ask him 20 Questions and find out what makes him tick.
1. How do you start your day?
The typical day for me is about 9 a.m. to 2 a.m. The first thing I do is I check the news and I try to get a diversity of different opinions. I'll check liberal news, conservative news and then I'll check Reddit it as well. I find that kind of breadth of a view of the world over the past 24 hours is the right foundation for me to start my day.
2. How do you end your day?
My most productive hours are when everyone else is asleep, usually from about 11 p.m. to 2 a.m. When I'm free from distractions at that time I focus on high concentration tasks like contracts and deals with our major customers. To wind down, I usually watch documentaries.
3. What's a book that changed your mind and why?
The Wright Brothers by David McCullough. This Book sticks with me because while it's important to be first, it's more important to win. My journey building Flirtey has been heavily influenced by the legacy of the Wright brothers. Three years ago Flirtey completed the first ever FAA-approved drone delivery on American soil and at the time I called this our Kitty Hawk moment. At that point in time, most people didn't think that delivery by drone was possible technically or possible to be approved by regulators.
That drone that did that delivery got accepted into the Smithsonian National Air and Space Museum in Washington, D.C., and is going on display alongside the Wright brothers Wright Flyer, which is their aircraft that flew at Kitty Hawk. However, the Wright brothers didn't win. I'm very conscious of building a company which not only has these pioneering firsts but it also is built with sustainable long-term competitive advantages in mind
4. What's a book you always recommend and why?
Not a book but a letter. The letter from Birmingham Jail written by Martin Luther King Jr. During the Civil Rights era, Martin Luther King Jr. was arrested and he wrote this letter on margins of a newspaper, which was the only paper available to him. I recommend it because it's the greatest embodiment of the key principles of the Civil Rights era but also because there's a quote in there that is powerful, which is that "injustice anywhere is a threat to justice everywhere." That's an important message that is as relevant today as it was then.
5. What's a strategy to keep focused?
Time blocking. Flirtey is at an exciting time of growth right now. We're transitioning from founder led, where I was responsible for every decision, to a company with a strong leadership team. My main responsibility is to lead the leadership team to continue to empower our growth. Time blocking is balancing between a manager's calendar, where I take meetings, and then unscheduled time that is blocked, which I call the maker calendar, where I can take deep dives into strategy work, contract work and customer work.
6. When you were a kid what did you want to be when you grew up?
I remember in high school I had an economics class. The teacher walked in and wrote on the board one word, in all caps, "entrepreneur." I'd never heard that word before. But as soon as he explained it I knew that's what I wanted to be. What an entrepreneur means to me is someone who takes the risk of trying to build something that has never been built before in a way that the people who build with you can see the benefits of the success, including through stock options in the company so that they ultimately have a piece in the value that was created.
7. What did you learn from the worst boss you ever had?
One of my first jobs was working in the fruit and vegetable section of a grocery store in my hometown in Sydney. While my boss was hardworking, she didn't care for the employees, and the lesson that I learned from that is that smart people want to work for people who have their best interests at heart. Having an awesome idea and a compelling mission is important, but it's not enough.
8. Who has influenced you most when it comes to how you approach your work?
My dad is a landscaper. He's the hardest working person I know, and growing up, his catchphrase was "have a go." I keep that consistently in my mind.
9. What's a trip that changed you?
When I was studying at university I got a scholarship to live and study in China. I spent half a year in Shanghai and when I was there I came across the precursors to modern drones, which were model helicopters. I brought them back to my dorm room, experimented with the technology and built some of the first delivery drones. That was the start of the Flirtey story.
10. What inspires you?
I studied philosophy, so the great philosophers inspire me. The reason I chose to study philosophy was to learn how the world is and to think about how it should be. I became an entrepreneur to build bridges between the two, to try to create a society that I wanted to live in. Philosophically, it's the act of creation that inspires me.
11. What was your first business idea and what did you do with it?
When I was at university in Australia I was involved in a program called Young Achievement Australia, which was a nationwide competition for entrepreneurs. As part of this program you created a company but you had to have the most success you could within six months and then sell the company. Whoever returned the most amount of money won. I created this company that went around and interviewed the top entrepreneurs in Australia and then sold that advice to aspiring entrepreneurs. We returned a 1,000 percent profit to our shareholders within six months [by selling] the underlying intellectual property to a publishing company. We won the nationwide competition.
12. What was an early job that taught you something important or useful?
I taught journalism and American free speech at university in Australia. This was a great experience because it taught me how cultures can balance between young graduates who didn't know what is not possible and older graduate students who were more seasoned. The lesson has carried it's way through to Flirtey. The company is made up of new engineering graduates who don't know what's not possible who are working side by side with NASA engineers who are seasoned and bring great experience. This balancing act brings out the best in our engineering culture because we're a combination of fast moving, rapid prototyping engineering, combined with all levels of safety that come from having multiple NASA engineers on our team.
13. What's the best advice you ever took?
Above all focus on your mission. Our mission is to save lives and improve lifestyles by making delivery instant for everyone. When you're in a space as cutting edge as drone delivery, there are a lot of temptations for you to focus your attention on. The advice that I've taken, which has proven very successful to us, is when deciding what framework to use to make a decision, ask the question, "Will this further the mission?"
14. What's the worst piece of advice you ever got?
I was told to choose a degree that would be marketable. But I decided not to. I decided to study philosophy instead of commerce because I believed that it would train my mind to be an entrepreneur instead of train myself to be an employee.
15. What's a productivity tip you swear by?
I optimize my diet to optimize my productivity. I choose meals that enable me to maintain the highest degree of concentration and focus.
16. Is there an app or tool you use in a surprising way to get thingsdone or stay on track?
Trusty old pen and paper. At the beginning of each day I write down the three major goals I intend to accomplish that day and I find that keeping regular lists in pen and paper format is helpful for driving productivity.
17. What does work-life balance mean to you?
I'm not familiar with that phrase.
18. How do you prevent burnout?
I try to set aside Saturdays to relax. I'm lucky that we are based in Reno and I've got Lake Tahoe in my backyard, whether it's hiking or just enjoying a meal on the water, that's my favourite way to relax.
19. When you're faced with a creativity block, what's your strategy to get innovating?
I listen to one of the two greatest artists of all time, either Mozart or Eminem, combined with tea and coffee.
20. What are you learning now? Why is that important?
I'm currently learning to delegate. We're in a phase of hypergrowth and it's important for me to empower my leadership team to make decisions so that I can focus on scaling the company.